Wednesday 4 May 2011

Evalution video based

I created a video based slideshow which was far greater than my original, and much more interactive I recorded a voiceover, but it seems to not be uploading with sound, so I have added a download link to my original file.


Sunday 27 March 2011


1(CONVENTIONS) In what ways does your media product use, develop or challenge forms conventions of real media products?

To begin with I had to construct a media product which was a music magazine, this really delighted me for the reason that I was given the promising prospect of creating something immense and inimitable, and this would also further my skills in the media department. I believe that my magazine uses, develops and challenges the forms and conventions of real media magazines and the reason for this is that I have a title block which is above my central image, and in big bold font. The font is without doubt distinguishable from its background which is ideal, so that the audience can actually read the title of the magazine. My magazine also has the conventional central image of my main artist, the artist in which the biggest article in the magazine is written about, this is key so that you draw the audience in, the body language also has a big say in this because if it is unique or powerful it would catch the attention of the reader into thinking why do they have their body language in this type of posture or manner. I had anchorage text but instead of having the traditional medium sized text I chose to have one medium, and the rest of them were quite small. I chose to have a traditional barcode since my magazine was going to be on shelves, so a barcode was needed to scan my magazine. My magazine has puffs, but it does not have the traditional puffs, it only has a puff for the date and issue of my magazine, which in traditional magazines it would be text next to or above my title in a small font. My magazine has price which is near the barcode, and does not have a slogan because I believe the title of my magazine is a slogan as well as a title itself. My contents page has the images as well as the list of the important pages. My double page spreads consist of images of my main artist as wells as text which is Arial and Times New Roman.

2(REPRESENTATION) How does your media product represent particular social groups?

My magazine represents both genders; male and female. It is evident that both genders are represented as there is brief acknowledgment of female artists as well as, large representations of the male gender. The reason I chose to feature both genders are because I understood that no one magazine focuses on only one gender, and even if briefly they would target the gender that is less dominant in their magazine. I came to a conclusion that the male gender is heavily featured in many magazine weather their target audience are masculine or feminine, prime examples on these are “Smash Hits” a former magazine targeted at the feminine gender which was successful to an extent, but it was a pop magazine as well as a gossip magazine, it was a hybrid and those magazine’s started to go in decline when gossip magazines such as “OK!” gained popularity, so there was no longer a need for them as they were far too childish. My magazine represents the masculine gender as powerful and somewhat fascinating as they are depicted as something great, possibly a role model for both genders, as it is more common for females to be reciting the lyrics of a male artist, rather than a male to be reciting the lyrics of a female artist, so that is the reason I chose the masculine gender to dominate my magazine.

My target age group was 14-21 for the reason being between those age groups people are normally trying to find themselves; they are trying to find out who they are, or what they are destined to become. It is often said 13 is when one becomes a teenager, so after a year of raging hormones they begin searching for themselves going through phases and changes, whereas 21 conventionally signifies the times and ages of maturity so I believe that my magazine’s main priority is in guiding my audience until they are mature enough. I do not believe my magazine is ideal in appealing to those over 21, because the main focus is to guide people from the age group of 14-21. It represents people from those age groups because it showcases artist’s that are in that age group and that are becoming successful with their musical ventures, they also become role models for the younger generation believing that they too can become successful in whatever they want to do. My magazine has a positive representation of my age groups because it portrays them positive citizens. Traditionally music artists especially rap artists are seen as violent and obscene, but I represent them as teenagers trying to make something of their lives, they want to do positive things and become a positive representation of the teenage division of culture. Teenagers are seen as the scum of humanity and negative even though elder generations have left them with a world of course, so they are trying to change the views of the older generation on the generation coming up. Proof of the elder generation being harsh on the younger generation is the Independent article “'Hoodies, louts, scum': how media demonizes teenagers.

I have representing the rock genre, hip-hop and R&B genre. Conventionally Hip-hop and R&B are seen as two completely different genres, for example R&B is soft, whilst Hip-hop is more hardcore. But my main artist: Kwame G is an artist that falls into both of the categories and is not your traditional hip-hop artists he spreads a message about positive things as well as the current news occurring in the modern world, and my rock group also join forces with rap artists which is not traditional. So all of my artists are not conventional to their genres.

3(MEDIA INSTITUTIONS) what kind of media institution might distribute your media product and why?

Development Hell is the right institution to distribute my magazine because my magazine is a niche magazine, and the magazines commonly distributed by Development Hell are niche magazines. Development Hell distributes magazines such as mixmag and the word magazine. I acknowledge that they do not distribute many magazines so it has led me to believe that there must be exceptional promise in my magazine for them to invest in it. The audiences for mixmag magazine are teenagers, which enjoy clubbing music, whilst the audiences for “the word magazine” (which is the sister magazine of mixmag) are rock fans. This had led me to believe that it would be hard for me to acquire the services of Development Hell because my magazine’s genre is completely different to what they are used to.

4(AUDIENCE) Who would be the audience for your media product?

The ages for my media product will be 14-21 and they are catered in my magazine because I have artists that appeal to their age group, and issues that relate to what they may be feeling. The gender that my media product or magazine is for are both genders due to the reason that I believe that magazines for both genders are not common, and the whole aim of my magazine is to be original, so it will be for both genres and it caters for them because it has artists that will appeal for both genders. The location of my audience will be London because people in London are often neglected when it comes to the creation of magazines, so I decided that my magazine will be their voice/outlet, and it will cater to them by being affordable, and showcasing artist’s that have similar backgrounds to them. The main interests for my magazine target audience will be clothing, concerts and music, and they are catered for because I have reviews on music, and interviews on artists, whilst my magazine also showcases the newest garments such as hats, trainers and hoodies

5(ATTRACT) how did you attract/address your audience?

I attracted my audience in a multitude of ways, one of which was the central image. My central image was of the artists leaning on a wall whilst he was central of the page and looking directly into the centre, it is almost as if he is making contact with my target audience. The eye contact he makes with my target audience is what attracts them, it’s almost as if he is looking into their eyes and saying “I acknowledge you”. The title block is bold and plain, it only uses two colours which are black and yellow, they are quite attractive because of the way they are set, and it also uses shadows to highlight the titles importance. It attracts my audience by using two yellow circles that are similar to eyes, it is as if the title is hypnotizing or staring my audience directly in the eyes, and that is how it attracts them.The colours within my magazine help me to attract my target audience; I use the colours red, yellow, green and black. Red, yellow and green are also representations of traffic lights indicating warnings and safety, which is a subliminal message within my magazine. Red can be seen as a symbol for love, yet also a symbol for danger and it is the colour that catches the eyes of most mammals, so that is how it attracts my audience. The fonts that my magazine use are commonly graffiti based due to my target audience, and they may like this because they are from London and it is common and something that they all like there as teenagers. My magazine has special offers such as free posters, commonly teenagers like to put posters on their walls of people they appreciate and idolize, so this will attract them because they will have posters to put up on their walls.

6(LEARNT) What have you learnt about technologies from the process of constructing this product?

Within the process of constructing my magazine I have come to learn a lot about technologies such as Photoshop and blogging. Prior to this project I had a solid understanding about blogging but I learnt that with blogs you can actually upload videos to its central website as well as centring the colour or adding surveys to the corner of my blog, whilst setting a deadline for the survey to be completed; otherwise it will close down for voting. I also learnt how to follow people, as well as hide my blog. I learnt how to use Kwik survey to set a survey, and a deadline for it; it helped me calculate my results. I learnt how to edit pictures on Photoshop to make them look more dramatic or brighter, I also learn't how to make my images look 3-D, via an analygraph effect

7(FINAL) Looking back at your preliminary task, what do you feel you have learnt in the progression from it to the full product?

Looking back at my preliminary task I feel that I have made great progression from it to my final product, for the reason being that my editing of my images look more professional, and the production process of my photography was greater, also the positioning of my layouts were far greater. I now understand the layout conventions better, and I have considered how I was going to attract my audience by making everything in the magazine relate to how they feel or how they act towards society.

These images show my early Photoshop editing skills before I knew about direct address and audiences, and additional Photoshop skills. As I progressed I learned more skills and designs that helped my product become more professional.

Wednesday 2 March 2011


"You would never know If you could ever be If you never try You would never see"-Wasalu Muhammad Jaco

Monday 21 February 2011

If my magazine was differerent?

While researching magazines, the main point that kept on echoing within my thoughts were what makes a magazine different, what can I do that other magazine's have not done, and it hit me. I could possibly make my magazine 3-D, it is just an early idea, but I played around with the idea on Photoshop to see what I could possibly develop. I decided to make my pages 3D analygraph, which were basically the red and blue kind of images which actually make it more 3D, and to make them work you would need glasses that are Anachrome optical diopter glasses or similar. These are my results:

Friday 4 February 2011


Hello, there, you in the seat! You’re new, aren’t you?

Welcome hehehehe

Tuesday 1 February 2011


“The difference between school and life? In school, you're taught a lesson and then given a test. In life, you're given a test that teaches you a lesson.”

-Tom Bodett

Monday 24 January 2011

Change of magazine name.

I have decided to change my magazine from R&Beast to spotlight simply because it will be more memorable, and is much easier for everyone to recognise.

Sunday 23 January 2011

Detailed plan Magazine Cover

Detailed plan articles/photoshop training

Photoshop Progression

Firstly I had to open up my image in Photoshop

Next I created a duplicate of my original layer, and pressed CTRL+ SHIFT + U to de-saturate it (make it black and white)

After that I made a duplicate of my black and white layer, and changed the option from normal to screen, and changed the opacity from 100% to 50%.

To finalise it, I duplicated my original layer, and put it above all of the layers. Next I changed it from Normal to Overlay and the opacity from 100% to 75%. Then the change of the image is complete, it does to give the image a much more grittier effect, and makes the audience read deep into the emotions of the people within the image.

# Exercise
Count the lines below that hold "reaction".

# Given
<<<
[4+2] cycloaddition, calculated reaction energy (gas phase, electronic energies; relative to separate molecules; machine-learned potential, ±4 kJ/mol)

(reaction energy; kJ/mol)
- C#C/N=N/CC.C=C1C=C2SC12 → CCN1C[C@]2(C=C=N1)C=C1S[C@H]12: -89
- CC#CC(C)=N.O=C(Br)P1CN1 → CC1=C=C(C)OC(Br)(P2CN2)N1: 26
- C=C(C)/C=C\Cl.O/C=N/[SiH3] → CC1=C[C@H](Cl)N([SiH3])[C@@H](O)C1: -129
- CC1=CC=CC1.COC#CBr → COC1=C(Br)[C@]2(C)C=C[C@H]1C2: -207
- CC#CC(C)=S.CCN(O)C=N → CCN(O)C1NSC(C)=C=C1C: 8
- C=CC=C=NN.NC(N)C(=O)S → N/N=C1\C=CCC(S)(C(N)N)O1: -159
- CC1=CC=CC1.COC#CBr → COC1=C(Br)[C@H]2C=C[C@]1(C)C2: -207
- C/C(=C\S)CS.C=C=C/C=C/N → C=C1C=C[C@H](N)[C@](C)(CS)[C@H]1S: -218
- CC1(C)N=C1O.O=C1C(F)=C1Cl → CC1(C)N2[C@]3(Cl)C(F)=C3O[C@@]21O: 48
>>>

# Solution
2